This is in response to the Halloween 2010 jdbfangirlharem challenge:
Characters: Jareth/Sarah plus any others
Genre: Romance either by itself or in combination with any others
Length: One-shot
Elements to include: A black cat, demon, magical brooms and the Dance of the Dead.

A/N: I hope you enjoy this. I've tried writing this on a lighter note – not so serious and hopefully more amusing than the drama I usually write. Let me know how I'm doing with that.

Disclaimer: The only thing I claim to own is the insane idea that formed this story. Everything else is borrowed.

Summary: Jareth helps Sarah have a special Halloween she'll never forget. A little oneshot I slapped together in honor of Halloween. This is in response to the Halloween 2010 jdbfangirlharem challenge.

All You Zombies… Dance!

Sarah Williams started cleaning up the Halloween decorations she'd adorned her home with the minute the clock struck midnight, officially ending the night of the dead. Having cobwebs that everyone marveled at, since they weren't bought in stores, and enough glow in the dark glitter to make even the Goblin King cringe, her haunted house tour had been a walking dead hit. With the help from her Underground friends, that is.

Her living room had been magically transformed into a torture chamber, where the Fiery's 'mechanically' dismembered each other repeatedly throughout the night. By the time they went home at eleven o'clock none of them had the same parts that they had arrived with. But, seriously, Sarah didn't think they even noticed. The dining room had played a re-enactment of Hoggle spraying fairies to death, and loving every minute of it, over and over. Again, the entire room had been enchanted to look like the garden by the labyrinth wall, when in fact, it was simply one of Jareth's crystals magnified to the room's original dimensions.

From the dining room, the trick or treaters were led into the kitchen where goblins chased, fought, and all but actually killed a dozen chickens, trying to get them into a cauldron that had been set up in the center of the room, complete with a fire underneath. The original theme was supposed to have been a parody of the Swedish Chief, unfortunately the goblins had no idea who that was, but understood "get chickens into the pot without killing them". The goblins needed no other props as the chickens kept them more than busy for the better part of five hours. This room had the most magic in it, as you can imagine, to keep the trick or treaters safe as they walked through, and the chickens and goblins contained from the rest of the house. All in all, Jareth had out done himself as far as Sarah was concerned.

By ten forty-five Sarah had to convince the older crowd of Halloweeners, that kept coming back with more friends, that enough was enough, and to come back next year. By eleven o'clock every Underground denizen had magically returned home, taking all their props with them. Now it was time to clean up the rest of the mess. Taking her broom in hand, she started by dismantling the cobwebs, grateful that the huge spider that had made them went back home after she was done weaving her webs.


Sarah turned around at hearing her name to see the most hideous thing her eyes had ever befell stalking down the hallway towards her. "Aaaaaahhh!" Dropping her broom, she ran screaming to hide in the nearest closet. "Jareth!" she screamed at the top of her lungs. "Jareth! There's a demon in my house!"

"Now, why, I wonder, would a demon be in your house? On this particular night of all nights," he quipped with humor in his voice, appearing in the closet with her.

"I don't know, and I don't care. Just get rid of it!"

"My, my, aren't we testy tonight?"

"Jareth please…"

"Very well," he breathed resigned, and opened the closet door to stick his head out into the hallway. "Glob, go home. The Lady didn't appreciate your costume." With a sullen face, the larger than most goblin vanished from Sarah's home immediately. Ducking back inside the closet, Jareth closed the door. "There. Demons are all gone. I don't suppose I can have a little treat for my heroics?" he grinned slyly.

"It was a goblin?" she asked, her entire body going slack with relief. "Are you serious? It was only a goblin?"

"Yes, it was only a seriously frightening goblin."

"Augh," she sounded, dropping her head against his chest with relieved embarrassment. "I feel stupid."

"Ah, you are far from stupid, my Lady," he stated charmingly. "Everyone in the kingdom knows that."

Sarah raised her head to look up at him in the dark. She smiled wistfully, and snaked her hands around his slim waist. "You always make me feel better, no matter what I do or how I mess things up."

"I know," he smiled, bending his head to place his lips over hers. "Happy Halloween, Sarah."

She returned his kiss, responding to the heat he always drew from the inner core of her being, then broke the kiss in a delicate manner. "I hate to tell you, but, the Holiday is over. It's after midnight here."

"Yes, but the witching hour hasn't even begun yet," he informed her with a grin.

"Witching hour?" She shook her head to clear the muddle in her mind. "Technically, that would be now. Between twelve and one."

"Whoever told you that, lied. Witching hour," he began to explain while nuzzling her neck. "Is between the hours of one and three in the A.M."

"That's two hours, Jareth," she pointed out breathlessly, his attentions starting to have their effect on her.

"Technically, it's three. They generally start at midnight because witches can't do anything properly within one hour, so they've allotted themselves enough time to have cake... or some such thing… in the middle of their rituals."

"You are so full of it," she laughed, lightly pushing him back.

"Am I?" he questioned affronted. "You didn't even recognize a goblin in a costume, but you know I fabricate such a thing as the appropriate time frame for witching hour?"

"Well," Sarah voiced with doubt. "Since you put it that way, I guess you're being honest."

"Such a large pill to swallow for you, I realize. But, I speak the truth none the less." He placed a chaste kiss upon her forehead before opening the closet door to step into the hallway. "I still have some magic left," he stated off handedly, brushing a some wayward cobwebs from his leather coat. "You simply can't imagine how much magic we absorb from this realm on this one night alone."

"You're right, I can't imagine," Sarah replied, stepping into the hallway and closing the closet door. "But, everything was great tonight, Jareth. Thank you so much for letting my friends help out, and I really am grateful to you for using your magic."

"I know," he remarked with a grin, turning to face her with his eyes alit with mischief. "I was very generous tonight, wasn't I?"

"Yes, Jareth," she quipped with an amused, knowing grin on her face as she moved closer to him. "You were extremely generous."

"Well," he quipped curiously when all she did was smirk up at him with her arms around his neck. "What do I get for it?"

"You," she stated as she tapped the tip of his nose with her forefinger. "Get to help clean up." She moved from him with purposeful steps, retrieved the broom she'd abandoned in her fright, and continued sweeping the cobwebs from the ceiling.

"I beg your pardon?" Jareth stated in a clear, crisp tone. "I'm not entirely sure I heard you correctly. But," he paused to chuckle with feigned humor. "I'd swear you just commanded me to help… clean."

"Command is such a strong word," Sarah replied, leaning on the broom stick while she looked over at him. "I meant it as a polite request. I mean, most of this stuff came from your kingdom, and… you're the one who insisted that I needed all this glitter."

"It glows in the dark, you realize."

"Yes, Jareth, I am more than aware of how it glows in the dark. I wouldn't need to use my electric lighting ever again with this stuff in my home."

"Then, why clean it?" Sarah dipped her head to one side to give him a pointed look in response to his question. "Oh, very well," he conceded begrudgingly. "Hand me the broom."

"Really?" she asked in shocked surprise, moving to hand him the broom. "Are you serious?"

"Of course I'm serious," he muttered disgruntled. "I can't very well enchant it from across the room, now can I?"

Sarah let a short puff of air escape her mouth. "I should've known," she stated, more to herself, as she handed him the broom.

He held the broom upside down and looked at the bristles as though he couldn't decide what to do with it. Then, after a moment, he blew lightly upon it from one side to the other, as one would do to blow out candles on a cake. With that done he flipped the broom right-side up, placed it to stand on the floor, and let it go.

Sarah had to step back as it started sweeping on its own accord, the glitter on the floor magically disappeared when the now magical broom touched it. "You never cease to amaze me, Goblin King," Sarah stated in awe.

"I've got a lot more where that came from," he stated suggestively, moving close enough to place his hands on her hips. "if you'd like to stick around forever."

"We already talked about that," she chastised in a patient tone, distracting herself by playing with a blue lock of his hair. "Besides, you've already asked me to stay with you, and my answer is going to be the same as it was then."

"Aw, but that was such a long time ago," he pouted.

"It was two days ago, Jareth, and don't pout, it really doesn't suite you."

"Like I said, it's been such a long time. And, if getting my way by pouting works, then I'll pout all through the night."

"It's not working, so stop."

"Fine," he replied definitively, in a much more kingly pouting manner. "Well," he announced abruptly, and in much better spirits. "Seeing as I'm helping to rid your home of glitter, you are now obligated to come with me."

"Jareth…" she breathed impatiently, sagging her shoulders tiredly.

"Don't say my name like that," he interrupted solemnly. "You don't even know 'where' I intend to take you."

"I can pretty much guess where, Jareth."

"I bet you can't," he stated challengingly. "Would you like to make a wager?"

"I…" Sarah wasn't familiar with this new tactic to get her to go back to the labyrinth with him, but she knew damn well that she wasn't going to make a bet with him. Especially when she didn't know any of the rules. "No. But, I'd like to see where you were planning to take me, if not your kingdom."

Jareth studied her intently for a brief moment, then smiled. "Crafty wording, Sarah. Very crafty indeed." He stepped back from her as a crystal appeared at his fingertips. "You're going to need a change of clothes," he stated thoughtfully, peering into the crystal intently, shifted his gaze towards Sarah briefly, then back to the crystal once more. Satisfied with his magic, he moved further back down the hall, and pulled his arm back over his shoulder, the crystal in his throwing hand.

Sarah braced herself for the impact with eyes squeezed shut. She'd discovered that it didn't hurt to be hit with his crystals, so to speak, but sometimes the magic that came out of them stung, as though hitting water from a diving board the wrong way. But, that sensation never lasted more than a few seconds. This time, however, his magic was nearly undetected. Sarah had to open her eyes to actually see that she wore different attire.

"Rags, Jareth?" she questioned, touching the torn hem of the tatter shirt he'd placed on her. Luckily it covered her modestly, though the pants were almost nothing more than strips of cloth attached to a waistband.

"Yes, we're going to see the zombies. You need to dress the part."

"Zombies?" she asked fearfully. "Are you talking about real… zombies?"

"Is it me, or are you becoming increasingly conservative as you grow older?" he questioned as he approached her with smooth, even strides. "Five years ago you would have never cringed at the thought of going off with me to someplace adventurous."

"Five years ago I was a loner with no friends. And I would've cringed at the mention of zombies back then, too."


"Because zombies eat people!"

"Whoever told you that, lied. Come, come. We'll be late if we delay another moment. Before Sarah could argue or even think Jareth had her in his arms with a crystal ready to burst with magic. Instinctively, she buried her face into his chest, not liking this means of travel all that much. When she opened her eyes she found them standing in the midst of hundreds of… zombies.

"I hate you, Jareth, I really do," she whispered fearfully, clinging to him all the more for protection.

"Shh. It's about to start."

"Start? What do you mean… start?"

Just then an ear splitting cackling rent the air from overhead and all around. Placing her hands over her ears, Sarah noticed speakers mounted on tall poles around the perimeter of the area. "We're in a parking lot," she stated observantly, as the entire area grew quiet. "Jareth, these are just people in costumes."

"I never said they were 'real' zombies, now did I?," he replied airily. "First you were frightened by a goblin, then you leave claw marks in my skin at the sight of pretend zombies. Tsk, tsk, tsk… I'm beginning to worry, Sarah."

"Oh, shut up! It's not like you gave me any warning!"

Another static click was heard through the speakers, and then the beginning notes of a very famous, tell tale song blared loud and clear. "Oh my god, Jareth," Sarah whispered, feeling herself becoming excited. Everything suddenly made sense. "It's the Thriller 'Dance of the Dead' memorial!" She was suddenly pressed up against him with her arms around his neck, as she jumped up and down. "I love you, Jareth! I swear I DO!" she yelled over the increasing tempo of the music, and planted a firm kiss upon his lips. "I tried so hard to a get ticket to this! Thank you SO much!"

"Then, I suggest you turn around and start dancing, my new Queen," he replied with a pleased, self righteous gleam in his eyes.

Sarah was so excited that his words hadn't reached her conscious mind until later, after she found herself back in the labyrinth. But, at this moment in time, she let her arms drop to her sides and turned to face forward along with everyone else to dance the extended version, a full fifty- seven minutes, to the most famous song in the world, according to Sarah that is, on Halloween. Life just didn't get better than this!


"Okay, run this by me again," Sarah was saying, pacing before Jareth as he lounged lazily upon his throne in the Labyrinth Kingdom. "I said, 'I love you', gave you a kiss, and you took that as a marriage agreement!" She was livid, to say the least. "I was excited about the memorial, Jareth! I don't even remember saying 'I do'!"

"Would you like me to show you again?" he offered, holding up the crystal in his hand for the umpteenth time. At least she was starting to calm down little by little. Each time she ranted about her new station as his queen she seemed to accept it just that little bit more. He was most grateful that he'd placed the pivotal moment into a crystal for her viewing later. Her reaction, though not completely unexpected, had been fairly violent when she watched herself say her words, over and over again before throwing the crystal at Jareth's head. Luckily she'd missed, but even his goblins had run for their lives.

"Would you like me to show you what you can do with that crystal?" she retorted angrily. "I wanted to finish school. I told you that! I wanted to do certain things, and go certain places, before agreeing to come here forever!"

"Sarah," Jareth addressed evenly as he rose to his feet, his patience at its end. "I've told you since the first time we met that I wanted you to stay with me. I've been more than patient with giving you some time to grow, age, and mature. But, I will not deny myself any longer." He stepped down from the throne to stand in front of her. "I didn't make you say those words, you spoke them from your heart, of your own free will, Sarah! And I will not be without you another day!"

"You're right," she whispered after a moments thoughtful pause, causing Jareth to lean back on his heel to look at her warily. "As much as I wanted to wait, and do things, and go places in my own world I wanted to come back with you more and more every time you came to see me." She stepped up closer to him and placed a hand at the side of his face. "I just wanted to be… better, for your sake. I wanted to learn more, mature more, understand what I was getting into more… before coming back."

"But, that's the magic of this place, Sarah. You will still become all of those things just by being by my side. Your world was starting to pull you away from my magic, from me. You were frightened by a goblin in a costume, doesn't that tell you how far you've wandered in the wrong direction?"

"Yea," she smiled up at him. "I see it now. Actually, I saw the goblin in his costume while I was having my fit, and I have to admit that I have no idea how I thought that was a demon."

"It's what your world does to the imagination, Sarah, nothing more."

"Then, it's a good thing you're persistent, and wouldn't let me forget."

"I'll tell you of another good thing, would you like to hear it?"

"Yes, tell me another good thing, Jareth."

"You are finally my queen, and I deserve an act of gratitude from my new queen for all the curses you've thrown at me during the past hour and a half."

"I think I can comply to that," Sarah replied with a grin, tip-toeing to meet his lips with hers.

"No! Not throne room!"

Sarah and Jareth broke their kiss just in time to see a black cat running for all it was worth into the throne room, a horde of goblins following behind. After darting this way and that, the scared feline ran directly between their legs to avoid the goblins, and ran back out again.

"Isn't it bad luck to have a black cat cross your path?" Sarah asked after all the goblins abandoned the throne room in the chase.

"Whoever told you that, lied," Jareth answered. "Black cats are no more bad luck than my goblins are..."

"Fire!" The shout was heard just before a loud explosion, and the drawn out wailing of a cat being shot from a cannon. Within another minute loud screaming and shouting was heard from the city below. "Run for your lives!"

Curious, Sarah and Jareth went to the window to see hundreds of black cats entering the goblin city and chasing the goblins towards the castle. Turning his head to the side, Jareth magically raised the draw bridge, closing the castle off from the city. "I'd say it's bad luck to cross a black cat's path more so than the other way around," Jareth remarked. "Are you ready to show me how generous you can be, my Queen?"

"I can't think of a better time, my King."


A/N: I want it to be known that my referring to 'Thriller' (performed by Michael Jackson) as a 'Dance of the Dead' does not in any way reflect MJ's passing, nor is it meant to be disrespectful to Michael. My intention was solely to reflect the ghouls and zombies from the song itself and the dance that ensued in the video. Thank you.

How many lines further down contain "CSC1"?

Computed activation energies (gas phase, no zero-point energy; closed-shell steps only; from a machine-learned potential)

reaction, barrier (kJ/mol)
CSCC(F)(F)F >> CSC=C(F)F.F  308 ± 2
CSCC(F)(F)F >> CSC(F)(F)CF  355 ± 2
CSCC(F)(F)F >> C=[S+][CH2-].FC(F)F  402 ± 2
CSCC(F)(F)F >> C=C(F)F.CSF  443 ± 9
CSCC(F)(F)F >> F.FC1(F)CSC1  445 ± 9
CSCC(F)(F)F >> CSC(F)C(F)F  467 ± 2

1